#VCTPacific Week 6 Probabilities of final placements in the Regular Season グループリーグ最終順位の確率 Standings/現在の順位: liquipedia.net/valorant/VCT/2…
It's looking like a toss-up for our first match, while everyone's rooting for the Adobo Gang 🍽 #VCTPacific
.@team_detonation and @T1 are the favorites for tonight's matches! #VCTPacific
The winning moment from our viewing party here at @SCAPEsg 🥳 #WGAMING #VCTPacific
RRQ STAYS ALIVE! They secure the 2-0 sweep and keep their place in playoff contention 🙌 📺 riot.com/VCTPTwitch #VCTPacific
something doing something ¯\_(ツ)_/¯ #WGAMING #VCTPacific
Big weekend coming up 💯 Mark your calendars, it's #VCTPacific Superweek!
#VCT #VCTPacific Playoffs Day 3 ZETA DIVISION @zetadivision vs T1 @T1 #ZETAWIN #ZETAWIN #ZETAWIN ZETAを応援しよう❤️‍🔥 Let's Gooooooooo!!! 📺配信チャンネル 🟣twitch.tv/valorant_jpn 🔴youtu.be/IJUydH0_3ak 🔵afreecatv.com/valorantjp
【独占インタビュ】 待望の1勝を勝ち取った🇯🇵ZETA 勝利の秘訣や、実は過酷だった練習環境など、試合直後にDep(@Dep_ow)選手、SugarZ3ro(@SugarZ3roVL)選手のおふたりにお話をおうかがいしました! #ZETAWIN #VALORANT #VCTPacific esports-world.jp/interview/27945
⚡『#VALORANT Champions Tour Pacific 2023』 Regular work🧑‍🔧 // @Dep_ow 📺Stream twitch.tv/valorant_pacif… twitch.tv/valorant_jpn #ZETAWIN #MakeWaves #VCTPacific
Talon comes home with the 3-6 record and a convincing win in Bind! 🙌 📺 riot.com/VCTPTwitch #VCTPacific
SHEEESH WHAT A MATCH 🔥 @DRX_VS takes the 2-0 sweep in quadruple overtime. They have yet to drop a map in #VCTPacific!
The self-proclaimed dark horse. This team from Japan is not backing down from anybody. Meet @team_detonation's official roster for #VCTPacific. DFM Reita DFM Suggest DFM Seoldam DFM xnfri DFM Anthem DFM takej #MakeWaves
Weekly Top 5 Plays: エピソード 9 VCT PACIFIC Week 9のビッグプレイ ベスト5を紹介します! #VCT #VCTJP #VCTPacific #MakeWaves
It's WWGaming for @pprxteam's debut! 📺 riot.com/VCTPTwitch #VCTPacific
#VCT #VCTPacific Playoffs Grand Finals Paper Rex / @pprxteam ライバルを二度倒し VCTPacific 初代王者となりました👑 📺配信チャンネル 🟣twitch.tv/valorant_jpn 🔴youtu.be/PlSJarH3-EM 🔵afreecatv.com/valorantjp
.@sssorn_clc OMGOMG It's Sorn!! 🇹🇭 #itssoarintime #VCTPacific
⚡『#VALORANT Champions Tour Pacific 2023』 HE IS VALORANTER 4K // @lazvell 📺Stream twitch.tv/valorant_pacif… twitch.tv/valorant_jpn #ZETAWIN #MakeWaves #VCTPacific
"The Universe Is So Much Bigger Than You Realize." 👁️ @smthlikeyou11 | #VCTPacific
Skill Challenges Ep. 6: PRX f0rsaken Check out your favorite players as they take on the #VCTPacific skill challenges that get increasingly difficult!
#VCT #VCTPacific Week 3 Day 2 Ace!!!💥💥 Dep選手 / @Dep_ow 📺配信チャンネル 🟣twitch.tv/valorant_jpn 🔴youtu.be/wvdYcFaqS-E 🔵afreecatv.com/valorantjp
#VCT #VCTPacific Playoffs Day 3 次回 5/21 (日) の配信スケジュール📺⚡️ 17:00 ~ Team Secret vs Gen. G 20:00 ~ T1 vs ZETA DIVISION 📺配信チャンネル 🟣twitch.tv/valorant_jpn 🔴youtu.be/IJUydH0_3ak 🔵afreecatv.com/valorantjp
Paper RexがVCT Pacific王者となりました! #VALORANT #VCTPacific
-- numbers from a calculation --
+++
Calculated reactions (electronic energies, gas phase; products apart, ions in contact; machine-learned potential, ±0.6 kcal/mol)

C[C:1]1(N)C=C=[N:2][CH2:3][CH2:4]1>>C/[C:1](N)=C\C#[N:2].[CH2:3]=[CH2:4]
broken C1–C4, N2–C3
barrier 22 kcal/mol, ΔE -25 kcal/mol

C[C:1]1(N)C=C=[N:2][CH2:3][CH2:4]1>>C/[C:1](N)=C/C#[N:2].[CH2:3]=[CH2:4]
broken C1–C4, N2–C3
barrier 22 kcal/mol, ΔE -27 kcal/mol

C[C:1]1([NH2:2])CC[N:4]=C=[CH:3]1>>C[C:1](CC[NH:4]C#[CH:3])=[NH:2]
broken C1–C3, N2–H5; formed N4–H5
barrier 49 kcal/mol, ΔE -2 kcal/mol

C[C:1]1([NH2:2])CCN=C=[CH:3]1>>C[C:1](CCN=C=[CH2:3])=[NH:2]
broken C1–C3, N2–H4; formed C3–H4
barrier 49 kcal/mol, ΔE -18 kcal/mol

---

CC(O)N(C)[PH:1]C=[S:2]>>CC(O)N(C)/[P:1]=C/[SH:2]
broken P1–H3; formed S2–H3
barrier 33 kcal/mol, ΔE -6 kcal/mol

C[CH:1]([OH:2])[N:3](C)PC=S>>C[CH:1]=[O:2].C[NH:3]PC=S
broken C1–N3, O2–H4; formed N3–H4
barrier 47 kcal/mol, ΔE 12 kcal/mol

CN(PC=S)[CH:2]([CH3:1])[OH:3]>>CN(PC=S)[CH:2]=[CH2:1].[OH2:3]
broken C1–H4, C2–O3; formed O3–H4
barrier 54 kcal/mol, ΔE 13 kcal/mol

CN(P[CH:2]=[S:3])C(O)[CH3:1]>>CN1P[C@@H:2]([SH:3])[CH2:1][C@H]1O
broken C1–H4; formed C1–C2, S3–H4
barrier 73 kcal/mol, ΔE -17 kcal/mol

---

C[N:1](C[OH:3])[N+:2]#N>>C[N:1]1C[OH+:3]1.N#[N:2]
broken N1–N2; formed N1–O3
barrier 20 kcal/mol, ΔE 3 kcal/mol

CN([N+]#[N:1])[CH2:2]O>>C/[N+](N=[NH:1])=[CH:2]\O
broken C2–H3; formed N1–H3
barrier 44 kcal/mol, ΔE -14 kcal/mol

OC[N:2]([CH3:1])[N+:3]#[N:4]>>OC[N:2]=[CH2:1].[N:3]#[NH+:4]
broken C1–H5, N2–N3; formed N4–H5
barrier 62 kcal/mol, ΔE 12 kcal/mol

C[N:1]([N+:2]#N)[CH2:3]O>>C/[NH+:1]=[CH:3]\O.N#[N:2]
broken N1–N2, C3–H4; formed N1–H4
barrier 70 kcal/mol, ΔE -89 kcal/mol
+++
The article goes on here.
#VCT #VCTPacific Superweek Day 3 Gen. G @GenG vs ZETA DIVISION @zetadivision Gen.G / ZETA共に勝てばPlayoffs確定 先にPlayoffsに進むのはどちらか⚡️ 📺配信チャンネル 🟣twitch.tv/valorant_jpn 🔴youtu.be/D-XdqVFy59o 🔵afreecatv.com/valorantjp